
Wednesday 25 December 2013

The Finnish Festive Spirit

There are some things I feel that, as a foreigner, I will never quite understand about Finland and the Finns.

One of those is the Finnish Christmas spirit.

You see, in the UK where I live, Christmas is all about jollity. In many cases it's pretend-jollity (after all, who aside from my mother can really be jolly when eating Brussels sprouts?) but nonetheless Christmas and jollity go together like reindeers and mash potatoes Santa.

In Finland, Christmas, as I have experienced it, is a more subdued affair.

Nothing could illustrate this more than the online Christmas radio station JouluRadio (

While UK radio stations, in the run up to Christmas, play the usual fare of cheesy pop songs, from Slade's "Merry Christmas Everybody" to the Mariah Carey's "All I Want For Christmas Is You", JouluRadio broadcasts traditional downbeat Finnish songs to help the Finns get into their own version of the festive spirit.

I don't speak enough Finnish to really understand the lyrics of those songs, but the melodies alone are enough make me feel quite depressed: slow paced, mostly in a minor key, no bells, no amateurish children's choirs... Where's the fun?

Finns get to experience the whole package though, with lyrics dealing with festive subjects such as:

  • How life is doesn't last long, and while it does, it's dull (Hei tonttu-ukot hyppikää)
  • A woman giving a bird a little food for her dead brother in Heaven (Varpunen jouluaamuna)
  • How miserable Christmas is away from home (Sylvian joululaulu)
  • A boy who lays a candle on his mother's grave (Konsta Jylhän joululaulu)

A Finn tried to explain to me that these songs reflect the Finnish Christmas spirit and, in fact, are neither sad, melancholic nor depressing. Apparently, it's difficult to translate the feeling into English (well, clearly!), but this Finnish festive spirit is a kind of quiet happiness mixed with gratefulness. The Finnish word that was suggested to me was "harras", which seems to translate into devout, heartfelt, devoted, dedicated, deep, earnest, devotional, fond, and committed... Take your pick.

Honestly, I am none the wiser, but it could be because I, like my fellow English speakers, don't really mix sadness with happiness. We are either happy or sad. We do have a concept of being happy about other people's misfortune, but we had to borrow that from the Germans (Schadenfreude).

For the Finns though, it would seem that happiness and sadness are completely compatible. And Christmas is perfect time to express that sad happiness. Hence the Christmas songs about the dullness of life and dead brothers.

Not sure I will ever understand that, though I can state unequivocally that I have enjoyed every Christmas I have spent in Finland despite that. And frankly, that's all that matters.


  1. Ha! Funny! I actually have just been thinking lately that it IS possible to feel happy and sad at the same time because I've recently experienced it. I don't really listen to Christmas songs in Finnish, though.

  2. Almost all the Finnish songs sound sad. But they aren't just sad, there's usually also hope hidden in them.

    Topelius, who wrote "Varpunen jouluaamuna", was missing his son who had died when he was only one year old. So, in his song miracles happen during Christmas. The bird comes to tell the girl that everything is Ok, and her brother is fine in heaven. No need to be so sad.

    "Sylvian joulaulu" is also written by Topelius. It tells about an Eurasian Blackcap (Sylvia atricapilla), who is in Italy. The bird misses Finland because its spouse is captured in a cage. It's used as a decoy; after capture, its eyes are blinded and its painful chirping lures other birds to the same trap. Finland was an autonomous part of the Russian empire back then, so maybe he wanted to tell, that even if Finland is trapped in a "cage", Finland is still really lucky because it's more free than that unfortunate bird. There are other theories as well.

    "Konsta Jylhän joululaulu", there are times when you're sad, really sad, but you will see that you will eventually survive + Christmas magic.

  3. About your translation of "harras". Try "solemn" and see if everything makes more sense...

  4. "Harras" is more than solemn. It has a sense of being spiritually elevated by beauty and peace, so "heartfelt" and "deep" are generally closer. Only as a direct attribute to Christian concepts is "devout" a good translation ("devout Christian", "devout prayer"/"solemn prayer").

    Also, the part about life being short and miserable in Hei tonttu-ukot hyppikää is meant humorously; why is this such a hard concept for foreigners? It's like "Eat, drink and be merry...", just an excuse for revelry!

  5. I'll be spending 2014 Christmas in Finland. Should be interesting :) Still, I am looking forward to it!


[Exercise]
Count the lines further on that hold "SCC"?

[Given]
Calculated reaction energies (gas phase, electronic energies; reactants and products apart; machine-learned potential)

From CC(C)=COCO
  C=O.CC(C)C=O   ΔE 9.1 ± 0.3 kcal/mol
  C=O.CC(C)=CO   ΔE 16.3 ± 0.3 kcal/mol
  CC(C)(C=O)CO   ΔE -13.0 ± 0.3 kcal/mol
  C=C(C)COCO   ΔE 3.7 ± 0.3 kcal/mol
  C=C(C)C.O=CO   ΔE -9.2 ± 0.3 kcal/mol

* * *

From O[C@](Cl)(Br)[C@@H]1NO1
  O[C@@]1(Cl)O[C@H]1NBr   ΔE -14.3 ± 0.5 kcal/mol
  Br.O=C(Cl)C1NO1   ΔE 4.8 ± 0.5 kcal/mol
  Cl.O=C(Br)C1NO1   ΔE 3.8 ± 0.5 kcal/mol
  NC(=O)C(O)(Cl)Br   ΔE -70.5 ± 0.5 kcal/mol
  O[C@@]1(Cl)N[C@@H]1OBr   ΔE 4.3 ± 0.5 kcal/mol
  [O-]/[NH+]=C\C(O)(Cl)Br   ΔE -3.5 ± 0.5 kcal/mol
  Br.O/C(Cl)=C1\NO1   ΔE 34.4 ± 0.5 kcal/mol
  O[C@]1(Br)NO[C@@H]1Cl   ΔE -1.8 ± 0.5 kcal/mol

* * *

From C=C(C)/C(Cl)=N/N
  C=C(C)[C]N=N.Cl   ΔE 46.5 ± 0.5 kcal/mol

* * *

From CC(=C=N)SS.OCC(F)CS
  C/C(SS)=C(/N)SCC(F)CO   ΔE -31.8 ± 0.8 kcal/mol
  C[C@H](SS)C(=N)SC[C@H](F)CO   ΔE -34.8 ± 0.8 kcal/mol
  C[C@](C=N)(OC[C@@H](F)CS)SS   ΔE -18.4 ± 0.8 kcal/mol

* * *

From CCC(Cl)=C=O.OCSC(O)F
  CC/C(Cl)=C(/O)OC(F)SCO   ΔE -16.3 ± 0.8 kcal/mol

* * *

From CCN(CC)CC1(C)CN1
  [CH2-]/[NH+]=C(\C)CN(CC)CC   ΔE 18.5 ± 0.7 kcal/mol
  C=C(CN)CN(CC)CC   ΔE -8.1 ± 0.7 kcal/mol
  C=C.CCNCC1(C)CN1   ΔE 19.6 ± 0.7 kcal/mol
  C.CCN(CC)CC1=NC1   ΔE 27.2 ± 0.7 kcal/mol

[Solution]
1